Originally developed by the French Doctor and Researcher, Alfred Tomatis, this therapy uses sound training in combination with sensory integrative techniques to reach a child’s (or a person’s) auditory system directly with the sole of aim of helping the child (or the person) develop motor, emotional, and cognitive abilities.
Simply put, Tomatis listening therapy is a therapeutic listening program that helps a person to fully develop the ability to receive sensory information, analyze them correctly, and make valid decisions based on the analysis.
Although the Tomatis listening program has been perfected by hundreds of therapeutic listening professionals, individual cases are usually different, so, the program is usually personalized to suit each person’s individual needs.
In this post, we will be looking at the stages involved in creating a personalized therapeutic listening program, and the categories of people who can benefit from this program. Read on:
Stage 1: Preliminary Interview
During the preliminary interview, you will receive an individualized assessment that is customized to meet the individual needs of your child. The certified trainer dealing with your child’s case will also administer a listening test using a device known as the TLTS (Tomatis Listening Test System).
This will help in identifying the underlying reason for your child’s listening difficulty. The preliminary session lasts for 2 hours.
Stage 2: Listening Session (Passive Phase)
~~~
Isomers, calculated energies in kcal/mol (gas phase, no zero-point energy; best shapes found; from a machine-learned potential, ±0.6 kcal/mol)

| isomer | energy |
|---|---|
| CC(=O)/C=C(\O)CN | 0.0 |
| CC(=O)CC(=O)CN | 2.7 |
| CCC(=O)C(=O)CN | 6.8 |
| C=CC(O)C(=O)CN | 20.9 |
| C[C@H]1O[C@@H]1C(=O)CN | 28.1 |
| C=CO/C=C(/O)CN | 37.0 |
| CC1O/C1=C(/O)CN | 48.6 |

| isomer | energy |
|---|---|
| C/C=C/NC1=NC(N)CC1=O | 0.0 |
| C/C=C/N=C1/NC(N)CC1=O | 7.1 |
| C/C=C/NC(=N)C(=O)CC=N | 16.7 |
| CC=C=NC1=C(O)CC(N)N1 | 33.5 |

| isomer | energy |
|---|---|
| C[C@H]1OC(=O)[C@@H](ON)N1O | 0.0 |
| C[C@H](O)N(O)[C@@H]1ONC1=O | 16.1 |
| CC(O)N(O)C(=C=O)ON | 37.9 |

| isomer | energy |
|---|---|
| CCC1=NCC1(Cl)CN | 0.0 |
| C=N/C(CN)=C(\Cl)CC | 4.3 |
| CC[C@]1(Cl)N2C[C@]21CN | 22.0 |
~~~
(end of the data)
During the passive listening sessions, your child will be asked to listen to an exclusive musical program that’s tailored to his or her needs. Using the devices TalksUp® your child can listen to the music while continuing with tasks that are non-stressful.
/*
Computed reactions and their energies (electronic energies, gas phase; products apart; ±0.6 kcal/mol)

**C=C1OC(F)=C=C(F)S1**
  C=C=S.O=C(F)C#CF   ΔE 14.1 kcal/mol
  C=C=O.FC#CC(F)=S   ΔE 20.4 kcal/mol


Easiest reactions found, calculated (electronic energies, gas phase; reactants and products apart; closed-shell steps only)

{"reactant": "N#CC#CC(N)Cl", "reactions_kj_mol": [{"product": "Cl.N#CC#CC=N", "reaction_energy": 61, "barrier": 127, "error": 2, "type": "loss of hydrogen chloride"}, {"product": "N#CC1=[C-]C(Cl)[NH2+]1", "reaction_energy": 235, "barrier": 258, "error": 2, "type": "ring closure (ring of 4)"}, {"product": "C#CC#N.N=CCl", "reaction_energy": 82, "barrier": 291, "error": 2}]}

{"reactant": "C[C@H](N)CC(=S)[Si@@H](N)O", "reactions_kj_mol": [{"product": "C=C(S)[SiH](N)O.CC=N", "reaction_energy": 83, "barrier": 134, "error": 3}, {"product": "C=C(S)[SiH](N)O.C=CN", "reaction_energy": 96, "barrier": 136, "error": 3}, {"product": "CC(N)C/C(S)=[Si](/N)O", "reaction_energy": 99, "barrier": 258, "error": 9, "type": "[1,3] hydrogen shift"}, {"product": "C[C@H](N)/C=C(\\S)[Si@@H](N)O", "reaction_energy": -3, "barrier": 275, "error": 3, "type": "[1,3] hydrogen shift"}]}

{"reactant": "C[C@H]1NC[C@](C)(N)N1", "reactions_kj_mol": [{"product": "CC(=N)CNC(C)N", "reaction_energy": 34, "barrier": 229, "error": 2}, {"product": "CC1=NC(C)NC1.N", "reaction_energy": 29, "barrier": 233, "error": 2, "type": "loss of ammonia"}, {"product": "C/C=N/CC(C)(N)N", "reaction_energy": 24, "barrier": 258, "error": 2}, {"product": "C/C=N/C(C)(N)CN", "reaction_energy": 25, "barrier": 266, "error": 2}, {"product": "CNC(C)NC(C)=N", "reaction_energy": 6, "barrier": 319, "error": 2}]}

{"reactant": "CC1=C=NC=C(C)C1O", "reactions_kj_mol": [{"product": "CC#C/N=C\\C(C)=C\\O", "reaction_energy": -32, "barrier": 107, "error": 3, "type": "ring opening"}, {"product": "[C-]#[N+]/C=C(C)\\C(O)=C\\C", "reaction_energy": -97, "barrier": 180, "error": 3}, {"product": "CC1=C(O)C(C)C=N[C]1", "reaction_energy": 29, "barrier": 188, "error": 3, "type": "[1,6] hydrogen shift"}, {"product": "CC#CN/C=C(/C)C=O", "reaction_energy": -49, "barrier": 189, "error": 3}]}

{"reactant": "O[C@H]1OC[C@@H]2C[C@@H]21", "reactions_kj_mol": [{"product": "O=C[C@H]1C[C@H]1CO", "reaction_energy": 27, "barrier": 194, "error": 1}, {"product": "C=C1CCOC1O", "reaction_energy": -10, "barrier": 311, "error": 9}, {"product": "C1CO[C@@H]2O[C@@H]2C1", "reaction_energy": 31, "barrier": 322, "error": 1}, {"product": "O=COCC1CC1", "reaction_energy": -11, "barrier": 361, "error": 1}, {"product": "O[C@@H]1[C@@H]2CO[C@H]1C2", "reaction_energy": 53, "barrier": 377, "error": 2}, {"product": "OC1CC=COC1", "reaction_energy": -15, "barrier": 384, "error": 1}, {"product": "O/C=C1/CC1CO", "reaction_energy": 108, "barrier": 449, "error": 1}]}
*/
The page goes on here.
Drawing, walking, playing and cooking are acceptable activities that can be performed during the duration of the session.
However, he or she must stay away from activities like eating or using other electronic devices. The program includes sessions of up to 2 hours which will be conducted over a time frame of 2 to 3, 13-day periods.
Stage 3: Integration Phases
Between each passive listening phases, the program will be paused for several weeks. This is called the integration phase. This stage will be followed by tests and intermediate interviews before resuming a new listening session.
Stage 4: Listening Sessions (Active Phase)
Sometimes, your child will receive active listening sessions, which include reading aloud and verbal repetition. During these activities, the child’s voice is instantly modified and retransmitted within the parameters of the Tomatis® effect.
This offers the child to listen to a modified version of his or her own voice. The active listening session is recommended after an initial program of passive listening.
Stage 5: Exit Assessment
Upon finishing the listening sessions, your child will have an exit assessment that allows the assigned therapist to measure the progress and determine whether there is a need for further sessions.
However, since the results of the Tomatis® Method are long-lasting in most cases, it is not necessary to extend the sessions beyond the initial course.
So, are you looking for a suitable therapeutic listening program for your child? Feel free to contact us today to learn more about the Tomatis® Method.